~~~
Isomers, calculated energies in kcal/mol (electronic energies, gas phase; best shapes found; from a machine-learned potential, ±0.7 kcal/mol)

CNC(/C(C)=C\O)=C(/N)CO  0
CN/C(C(=N)CO)=C(\C)CO  1
CN[C@]1([C@H](C)CO)OCC1=N  11
CN/C(=C(/N)CO)C1(C)CO1  17

---

CC1=C(C=N)C(F)OC1  0
C=C1COC(F)/C1=C/N  3
C=C(C=O)/C(=C/F)CN  17
N[C@H]1CC2=C1[C@H](F)OC2  31

---

C#CC(=C)CC/C(C)=N/C  0
C#CC(=C)CC/C(C)=N\C  0
C=C=C(C)CCC(=C)N=C  1
C#C[C@]1(C)CC[C@@]1(C)N=C  4

---

CP[C@H]1C[C@@H](N)N[C@@H]1O  0
CPC(C=O)CC(N)N  5
CP[C@@H](CC=N)[C@H](N)O  10
CP[C@@H](/C=C/N)[C@H](N)O  12
~~~

Copy the lines further up from the one with "N[C@H]1CC2=C1[C@H](F)OC2" on.

N[C@H]1CC2=C1[C@H](F)OC2  31

---

C#CC(=C)CC/C(C)=N/C  0
C#CC(=C)CC/C(C)=N\C  0
C=C=C(C)CCC(=C)N=C  1
C#C[C@]1(C)CC[C@@]1(C)N=C  4

---

CP[C@H]1C[C@@H](N)N[C@@H]1O  0
CPC(C=O)CC(N)N  5
CP[C@@H](CC=N)[C@H](N)O  10
CP[C@@H](/C=C/N)[C@H](N)O  12


Wednesday, May 31, 2017

PA Abortion Clinics Inspection Reports Online

When Kermit Gosnell’s Philadelphia “House of Horrors” abortion facility was closed in 2010 it was not because of vigilant oversight by the Pennsylvania Department of Health -- it was the indirect result of an investigation into illegal prescription drug activity at the clinic.  Up to that point, inspections at the Gosnell clinic were irregular in the early years of his practice which opened in 1979 and then non-existent for the last 17 years.  In response to the horrific conditions found at the clinic during an FBI raid, Pennsylvania lawmakers in 2011 passed regulations that abortion centers must be licensed as outpatient surgical centers with routine inspections. These inspection surveys (for all healthcare facilities) are posted online on the Pennsylvania Department of Health website

The website states:
“The information posted on the Department of Health's website is posted in accordance with requirements imposed by the Centers for Medicare and Medicaid Services (CMS). These healthcare facility search pages contain information regarding healthcare facility compliance with regulatory requirements for licensure and for certification. Licensure permits the facility to operate in Pennsylvania. Certification permits the facility to claim and receive payment for services rendered from the Medicare and Medicaid programs. The Department of Health, as state licensing agency and State Survey Agency for CMS, conducts both routine and special inspections of health care facilities to determine ongoing compliance with regulatory requirements which is a condition of licensure and certification. If, during an inspection, the Department determines a facility does not meet regulatory requirements for licensure and certification, the Department notifies the facility in a Statement of Deficiencies. Health care facilities are required to submit a Plan of Correction in response to the Statement of Deficiencies. The Plan of Correction is mandatory, regardless whether the facility agrees with Department findings or not, and is the means by which the Department monitors and ensures correction of deficiencies. As long as the facility submits a Plan of Correction, the facility may continue to operate and receive Medicare and Medicaid payment, while deficiencies are being corrected. A Plan of Correction, for purposes of licensure and certification, is not an admission of wrongdoing on the part of the facility.”

As an example, during its most recent inspection in August 2016, The Planned Parenthood of Northeast Philadelphia was recorded with approximately seven non-compliance issues involving medication storage, medical records, fire safety and procedural issues. Plans of correction were completed by October 2016.

Below are links for a few Pennsylvania abortion center inspection surveys.  If you are interested in locating the same type of data for abortion centers in other states, you can start with the Department of Health in your state but it may take some digging to locate the information and is dependent upon your state’s registration and licensing requirements for abortion clinics.

PPSP – Far Northeast Health Center
Philadelphia Women’s Center
Hillcrest Women’s Medical Center-Harrisburg

1 comment:

  1. Planned parenthood is not planned parenthood Its. Murder.@ HOOD.planned parenthood / Murder. In Hood...
